Activities General

Opening of “Dust and Data. Artificial Intelligence im Museum” at Volkskundemuseum Wien

Our final PRESENTATION SPACE called „Dust and Data. Artificial Intelligence im Museum“ will start on Tuesday, the 8th of June 2021.

The opening of this 3 month exhibition can be attended online at the 8th of June, 19.00 in a ZOOM lifestream (in German only). Please register at the Volkskundemuseum Wien to get the link. You can also join in person from 19.30-21.00 directly at the museum (Laudongasse 15–19, 1080 Vienna). 

We are very much looking forward to presenting our results and ongoing work on the art of curating in the age of Artificial Intelligence. We hope to see many of you at the opening or during the run-time of the exhibition.

Case Studies

Video on Wor(l)d Embedding

Our contribution “WOR(L)D EMBEDDING – Curating/Computing/Displaying Semantic Pathways through Belvedere’s Online Collection” to the online conference The Art Museum in the Digital Age of the Belvedere Research Center is now available as a video.


Dust and Data exhibition at Volkskundemuseum announced

Our exhibition at the Volkskundemuseum Wien has been announced at their website: “DUST AND DATA, Artificial Intelligence im Museum” (Mi, 09.06.2021 – So, 29.08.2021). This will be a final point for DAD but at the same time a starting point for further endeavors based on our achievements and works-in-progress presented in this exhibition.

Die Museen sind jetzt alle digital. Auch museale Inhalte sind vielfach digital geworden – als Kopien und Scans der Originale oder auch als originär digitale Objekte. Die meisten Sammlungen sind durch ihre digitale Erschließung heute viel zugänglicher, gleichzeitig müssen Kurator*innen und Ausstellungsbesucher*innen mit einer Flut von Inhalten inner- und außerhalb der Ausstellungen umgehen. Auch die Kommunikation zwischen Museen und dem nunmehr vernetzten Publikum wird weitestgehend zu einem digitalen Unterfangen – nicht nur in Zeiten der Pandemie.

Dust and Data ist ein künstlerisches Forschungsprojekt, dass sich nicht mit der Digitalisierung an sich, sondern mit den darauf aufbauenden Möglichkeiten, Chancen und Gefahren der Artificial Intelligence beschäftigt. Anhand einzelner Museen und Sammlungen beschreiben wir neue Möglichkeiten des Ausstellens und des Betrachtens. AI getriebene Maschinen, die nicht nur die Bedeutung von Kunstwerken und Sammlungsobjekten verstehen lernen, sondern mitunter auch selbst kreativ werden sind dabei unsere Begleiter und Guides. Neue Zusammenhänge, neue Analyseergebnisse, neue Narrative entstehen dabei im Rahmen eines Zusammentreffens von Kurator*innen, Publikum und Maschinen. Wir zeigen dabei auch eine gänzliche neue Art des musealen Arbeitens und unsere (teils offenen) Fragen an die Beteiligung der neuen Technologien.

Das Volkskundemuseum Wien wird bei diesem Projekt zur Gastgeberin für neue Einblicke in die Sammlungen und Ausstellungsräume der Glyptothek, der Akademie der bildenden Künste, des Belvederes und thematisiert dabei auch die eigene Sammlung.

Kuratierung: Niko Wahl, Arthur Flexer, Irina Koerdt, Alexander Martos, Sanja Utech

Di, 8.6.2021, 19.00 Uhr


Dust and Data cooperation featured at Belvedere website

Our ongoing cooperation with the Belvedere now has its own entry at their website. See our previous blog posts concerning results for this DAD case study [1,2,3,4], as well as the following publication:

Unrelated to the article above, a data listing:
'''
Easiest reactions found, calculated (gas phase, electronic energies; reactants and products apart)

N#CSC1=CC1.N/C=C(/Cl)CN

| product | barrier (kcal/mol) | reaction energy (kcal/mol) | kind |
|---|---|---|---|
| N#CS[C@@H]1C[C@H]1[C@](Cl)(C=N)CN | 15.9 ± 0.8 | -54.5 ± 0.8 | addition |

OC(=C=S)/C(O)=C/P

| product | barrier (kcal/mol) | reaction energy (kcal/mol) | kind |
|---|---|---|---|
| OC1=C(S)C1(O)C=P | 40.0 ± 0.7 | 26.3 ± 0.6 |  |
| [O-]/C(C#[S+])=C(/O)CP | 42.2 ± 0.6 | 18.3 ± 2.1 | [1,4] hydrogen shift |
| O=C(C=S)/C(O)=C/P | 50.2 ± 2.1 | -15.6 ± 0.6 | [1,3] hydrogen shift |
| O=C=CP.OC=C=S | 99.5 ± 0.6 | 21.8 ± 0.6 |  |

C=NCSN.OC12CC1=N2

| product | barrier (kcal/mol) | reaction energy (kcal/mol) | kind |
|---|---|---|---|
| NSCNCN1C2=CC21O | 30.1 ± 0.7 | -9.6 ± 0.7 | addition |

CC[C@@](N)(CN)[C@H](O)F

| product | barrier (kcal/mol) | reaction energy (kcal/mol) | kind |
|---|---|---|---|
| CCC(N)(C=O)CN.F | 47.5 ± 0.6 | 14.2 ± 0.6 | loss of hydrogen fluoride |
| CCC[C@@]1(N)O[C@@H]1F.N | 83.2 ± 0.6 | 26.9 ± 0.6 | loss of ammonia |
| CCC(N)CN.O=CF | 93.0 ± 0.6 | 15.1 ± 0.6 |  |
| CC[C@@H](F)[C@](N)(O)CN | 103.2 ± 0.7 | 3.1 ± 0.6 |  |
| CC.N=C(CN)C(O)F | 105.9 ± 0.6 | 23.9 ± 0.6 | loss of ethane |
| C=N.CC[C@H](N)[C@H](O)F | 108.9 ± 0.6 | 24.6 ± 0.6 |  |
| CC(CN)(CN)C(O)F | 128.0 ± 0.6 | 5.5 ± 0.6 |  |
'''
The article goes on here.

Flexer A.: Discovering X Degrees of Keyword Separation in a Fine Arts Collection, in Proceedings of the 37th International Conference on Machine Learning, Machine Learning for Media Discovery Workshop, Vienna, Austria, PMLR 108, 2020.


6th Critical Space on planning the Dust and Data exhibition

DAD´s Arthur Flexer gave a virtual lecture on our plans for the DAD exhibition opening early summer at the Austrian Museum of Folk Life and Folk Art. The lecture was given at the Austrian Research Institute for Artificial Intelligence (OFAI), where DAD was also located during the first nine month. This last CRITICAL SPACE was conducted to get feedback about our plans to build exhibits documenting our engagement with the collections of the Glyptothek of the Academy of Fine Arts Vienna, the Volkskundemuseum Wien and the Belvedere. Results for these three case studies differ according to the level of interaction between curators and machine: from using natural language processing tools for research in museum databases to a symbiotic interaction between curators and algorithms to robots visiting museums autonomously.

Next comes calculated results. The article continues afterwards.
'''
Easiest reactions found, calculated (gas phase, electronic energies; reactants and products apart; closed-shell steps only)

C=C1CCC1CCC
1. C=C=C.C=CCCC; barrier 281 ± 1 kJ/mol, ΔE 136 ± 1 kJ/mol
2. C#CC(CC)CCC; barrier 432 ± 1 kJ/mol, ΔE 29 ± 1 kJ/mol
3. C#CCCCCCC; barrier 456 ± 1 kJ/mol, ΔE 35 ± 1 kJ/mol


C#COOC=O.NC1=CC(N)C1
1. C#COO[C@H](O)N[C@H]1C=C(N)C1; barrier 115 ± 4 kJ/mol, ΔE -40 ± 4 kJ/mol


C/C=C(/CC)CC(C)Cl
1. C/C=C\C(=C/C)CC.Cl; barrier 231 ± 3 kJ/mol, ΔE 78 ± 3 kJ/mol
2. C=CC/C(=C\C)CC.Cl; barrier 234 ± 3 kJ/mol, ΔE 91 ± 3 kJ/mol
3. C=C(CC)CC.C=CCl; barrier 271 ± 3 kJ/mol, ΔE 122 ± 3 kJ/mol
4. C/C=C(/CC)C(C)CCl; barrier 278 ± 3 kJ/mol, ΔE 14 ± 3 kJ/mol
5. C=CC(=C)CC.CCCl; barrier 315 ± 9 kJ/mol, ΔE 98 ± 3 kJ/mol
6. CC[C@H]1C[C@@H](Cl)C[C@H]1C; barrier 455 ± 3 kJ/mol, ΔE -52 ± 3 kJ/mol
'''
Back to the article.

The ensuing conversation centered around ways to include and document aspects of algorithmic bias and societal stereotypes existing in natural language models. We also discussed our approaches to turn digital findings into analog exhibits and how using a robot to explore the Glyptothek aligns with the public’s (mis)conception that AI is predominantly about building machines not software.


One day Conclusive Space workshop

What follows is numbers from a calculation that someone left in the piece.
/*
Isomers by computed energy, kJ/mol (gas phase, no zero-point energy; best shapes found)

| isomer | energy |
|---|---|
| C/C=N/C(OC)N(C)N | 0 |
| C=CNC(OC)N(C)N | 21 ± 3 |
| C/C=N/[C-](OC)N(C)[NH3+] | 270 ± 3 |

---

| isomer | energy |
|---|---|
| C[C@H](O)[C@@H](CC(N)=O)SP | 0 |
| C[C@@H]1O[C@](N)(O)C[C@H]1SP | 35 ± 3 |
| C[C@H](O)[C@@H](CC(=N)O)SP | 55 ± 3 |

---

| isomer | energy |
|---|---|
| C=C1CSC1Br | 0 |
| Br[C@]12CS[C@H]1C2 | 40 ± 2 |
| Br[C@@H]1C[C@]12CS2 | 55 ± 2 |

---

| isomer | energy |
|---|---|
| C/C=C\C(N)COC=O | 0 |
| C/C=C\[C@H]1CO[C@H](O)N1 | 23 ± 3 |
| CC[C@H]1N[C@@H]1COC=O | 35 ± 3 |
| CC1C=C(N)COCO1 | 42 ± 3 |

---

| isomer | energy |
|---|---|
| CO[C@@]1(C)C[C@@H](C)SN=C1C | 0 |
| C/C=C/C(C)(OC)/C(C)=N\S | 99 ± 9 |
| C/C=C/[C@](C)(O)[C@@H](CC)N=S | 121 ± 9 |
| C/C=C/[C@](C)(OC)[C@@H](C)N=S | 166 ± 9 |

---

| isomer | energy |
|---|---|
| CC1(C)COCC1S | 0 |
| CC(=S)C(C)(C)CO | 11 ± 2 |
| C=C(S)C(C)(C)CO | 34 ± 2 |
| CC1(C)COC1(C)S | 52 ± 2 |
| CC1(C)[C@H](O)[C@]1(C)S | 62 ± 2 |

---

| isomer | energy |
|---|---|
| CPN(C)C(=S)CBr | 0 |
| C/N=C(/CBr)SPC | 10 ± 2 |
| CN/C(=C/Br)SPC | 46 ± 2 |

---

| isomer | energy |
|---|---|
| C=C1CN=C1SCNS | 0 |
| C=C=C1NCN(S)CS1 | 10 ± 3 |
| C#C/C(=N\C)SCNS | 45 ± 3 |
| C=C=C(N=C)SCNS | 74 ± 3 |

---

| isomer | energy |
|---|---|
| CC(=S)OC(C)C(C)(C)O | 0 |
| CC(=S)CC(O)C(C)(C)O | 21 ± 3 |
| CC(C)(O)[C@H]1C[C@@](C)(S)O1 | 49 ± 3 |

---

| isomer | energy |
|---|---|
| CCC#C/C(P)=C(\Cl)OC | 0 |
| CCC=C=C(P)C1(Cl)CO1 | 21 ± 3 |
| COC(Cl)C(P)=C=C1CC1 | 81 ± 3 |


Computed reactions and their energies (gas phase, electronic energies; relative to separate molecules; products apart, ions in contact; closed-shell steps only)

Start: C/C(=C/[SiH3])P(C)C#COSCl

| product | reaction energy (kJ/mol) | kind |
|---|---|---|
| C/C(=C/[SiH3])P(C)#CC#[O+].[S-]Cl | 34 ± 9 | dissociation |
| CC(=C=P/C(C)=C\[SiH3])OSCl | -63 ± 3 | [1,3] shift of a group |
| C.C/C(C=[SiH2])=P\C#COSCl | 141 ± 3 | loss of methane |

---

Start: C[C@H]1CNC[C@@H](Cl)C1

| product | reaction energy (kJ/mol) | kind |
|---|---|---|
| CC1C=CCNC1.Cl | 90 ± 2 | loss of hydrogen chloride |
| C[C@H]1CNCC[C@H]1Cl | 2 ± 2 |  |
| CC1C[NH2+]C[C-](Cl)C1 | 282 ± 2 | hydrogen shift |
| C[C@H]1CNC[C@H]1CCl | 38 ± 2 |  |
| C=NCC(Cl)CCC | 76 ± 2 |  |
| C=CCC(Cl)CNC | 107 ± 2 |  |

---

Start: NCC/C(N)=C(/C=S)SCN

| product | reaction energy (kJ/mol) | kind |
|---|---|---|
| N=C(CCN)/C(=C\S)SCN | 44 ± 3 | [1,5] hydrogen shift |
| C=N.NCC/C(N)=C(\S)C=S | 85 ± 3 |  |
| NCS[C@H](C=S)[C@]1(N)CCN1 | 103 ± 3 |  |

---

Start: CC1=NN(C)C(C)OC1

| product | reaction energy (kJ/mol) | kind |
|---|---|---|
| C=C(C)/N=N/C.CC=O | 102 ± 3 | retro-[4+2] cycloaddition |
| C=CN(C)/N=C(/C)CO | 76 ± 3 |  |
| C=NC(C)OCC(C)=N | -3 ± 3 |  |
| C=C1COC(C)N(C)N1 | 53 ± 3 | [1,3] hydrogen shift |

---

Start: BC(C)/C=N/N.CC1=C(Cl)SC1

| product | reaction energy (kJ/mol) | kind |
|---|---|---|
| C[C@H](B[C@@]1(C)CS[C@@H]1Cl)/C=N/N | -135 ± 4 | addition |

---

Start: NC(=O)N1CCC(=O)C1

| product | reaction energy (kJ/mol) | kind |
|---|---|---|
| N=C(O)N1CCC(=O)C1 | 62 ± 3 | [1,3] hydrogen shift |
| N=C([O-])[NH+]1CCC(=O)C1 | 121 ± 3 | [1,3] hydrogen shift |
| O=C1NC2(O)CCN1C2 | 69 ± 3 |  |
| NC(=O)N1CC=C(O)C1 | 41 ± 3 | [1,3] hydrogen shift |
| CN(CC=C=O)C(N)=O | 95 ± 3 |  |

---

Start: C/C=C1/C=C=COC1=O

| product | reaction energy (kJ/mol) | kind |
|---|---|---|
| C[C@H]1[C@@H]2C3=COC(=O)[C@@]312 | 78 ± 2 |  |

---

Start: CC(=S)NC(=O)C=C=O
*/

Our initial intention was to review and audit the current development of all our approaches after 18 months of the project‘s time span in a (semi-public) symposium-esque format. Due to COVID-19 this CONCLUSIVE SPACE was a somewhat smaller affair in the form of a one day workshop (29.1.2021) including the whole DAD team with all COVID precautions taken.

We planned the remaining half year of the project which will be used for a final documentation of the assembled approaches, of the models, code and curatorial developments. This CONSTRUCTIVE SPACE will also finalize hands-on displays and physical proof of concepts for use in the final PRESENTATION SPACE.

This PRESENTATION SPACE will be a comprehensive exhibition documenting and presenting all achievements and works-in-progress at the Austrian Museum of Folk Life and Folk Art. Please watch this space for a making-of and behind-the-scenes documentation of this process, as well as announcement of the exhibition which will open beginning of summer.

Foto: Matthias Klos, Volkskundemuseum Wien

3rd Liminal Space: Is one word worth more than one thousand pictures?

DAD’s Arthur Flexer presented our work on analysing the semantic meaning of works of art at the International online conference The Art Museum in the Digital Age of the Belvedere Research Center. This conference is concerned with the digital transformation of art museums, which seems even more relevant lately because of COVID-19 related lockdowns and closures.

Arthur presented our (somewhat radical) approach to analyse text about artworks rather than the usual route of analysing images of the artworks. We chose this semantic driven approach because a lot of information about an artwork cannot be found in the artwork itself. Think e.g. of subjecting the “Mona Lisa” to an automatic visual analysis. Computational results will tell you that it is a picture of a young woman, in front of a landscape, and (if your algorithm is really good) is sort of smiling. This information of course totally misses the significance of the painting for (Western) art history, its immense relevance and the many connotations it has. All of this rather is a societal construct and result of centuries of discourse and reception history (for more on this see our previous blogpost). Our semantic driven approach [1][2] towards the collection of the Belvedere enables us to discover X degrees of keyword separation between works of art.

This is achieved by using the technique of word embedding [Mikolov et al 2013], which encodes semantic similarities between words by modelling the context to their neighboring words in a large training text corpus. This was used to embed keywords of Belvedere´s online fine arts collection and obtain pathways through the resulting semantic space.

The above result starts with a painting having keywords ’Clouds’, ’Mountain’, ’Meadow’ from which we transit to ’Mountain’, ’Lake’, ’Alps’ and ’Austria’, next to a painting tagged ’Fog’, then one with ’Rocky coast’ and finally with ’Clouds’, ’Rocky Coast’, ’Sea’. Our pathway therefore smoothly transits from a mountain setting to a lake in the mountains to the sea.

We also presented one very concrete solution for a room in Belvedere’s permanent exhibition. It is a room about “Viennese portraiture in the Biedermeier period”, assembling the “greatest portrait painters” from this period. In the above picture you can see four blue frames which indicate empty slots which we like to fill using our algorithm with the respective neighboring artworks as input.

The keywords for these neighboring artworks however are purely descriptive, e.g. ‘headgear’, ‘necklace’, ‘bonnet’, ‘eye contact’, probably not doing the semantic content of the artworks full justice. We believe that one underlying topic of the Biedermeier room is ‘gender’, with all but one painting depicting females. We therefore add an additional algorithmic constraint by requiring all suggested artworks to respects both the requirement of being part of a pathway and having a ‘gender’ related keyword. Since ‘gender’ is not a keyword in the Belvedere taxonomy, we use word embedding to obtain Belvedere keywords with high similarity to the topic of ‘gender’. This translation step yields keywords like: ‘femaleness’, ‘religion’, ‘islam’, ‘equality’, ‘motherhood’ or ‘headscarf’. It is obvious that these keywords point to a stereotypical discourse of gender, quickly derailing towards topics of religion and a compulsion to wear headscarfs or women being predominantly seen in their role as mothers.

This is also why we termed the use of word embedding in this context world embedding: it confronts the very rigid taxonomy of the Belvedere keywords (based on Iconclass, a classification system for cultural content) with everyday language as represented in the textual training data of the word embedding. It thereby recontextualizes or even “resocializes” taxonomic art histories via natural language processing since it uncovers biases and prejudice in our use of language and (re-?) introduces them to the world of fine arts.

The above picture shows three paintings from the Biedermeier room plus four additional paintings (with red frames) which our algorithm suggests. The second painting from the left is suggested because its keyword ‘femaleness’ is a gender keyword and its keyword ‘necklace’ makes it similar to the keywords of the first painting (‘earrings’, ‘pearl necklace’) and the one in the middle (‘brooch’, ‘bracelet’). The 5th painting from the left is suggested because ‘headscarf’ is a gender keyword and ‘eye contact’ and ‘earring’ make it similar to both the painting in the middle (‘brooch’, ‘bracelet’, ‘eye contact’) and the painting on the far right (‘eye contact’, ‘bonnet’).

In the ensuing discussion with the conference’s audience Arthur Flexer advocated that our semantic apprach is more helpful for building a curatorial narrative than a purely aesthetic procedure. It allows to answer the question about curatorial gaps between artworks shown in an exhibition. What works of art exist in the holdings of the museum that fit the curatorial narrative but did not succeed in becoming part of the exhibition?

He also tried to make clear that by using such a machine learning tool like word embedding, curating becomes a joint endeavor of man and machine, where curatorial decisions have to be formulated as input and constraints to the algorithm. But even a simple curatorial Google search already is an interaction of man and machine, with algorithms (oblique to the curator) nevertheless to a certain extent shaping their curatorial enterprise by showing specific selections of information only. It was also discussed that such a man/machine approach is able to uncover algorithmic biases in the methods used, as e.g. stereotypical representations of societal discourse in word embedding.

Looking towards future extensions of our work it can be said that of course we could analyse longer (art historic) texts about artworks with the same methodology thereby gaining much richer semantic context then by relying on simple keywords only. Another possible extension is to embed semantic and visual information simultaneously which could yield curatorial solutions that respect semantic and viusal constraints at the same time [Frome et al 2013].


5th Critical Space with Sandra Manninger and Matias del Campo (SPAN)

DAD’s Arthur Flexer engaged in an online meeting with Dr. Sandra Manninger (SPAN, Tsinghua SIGS, IAAC) and Dr. Matias del Campo (SPAN, Taubman College of Architecture and Urban Planning, University of Michigan) discussing “Data, Dust, Art & Techno”. Sandra Manninger and Matias del Campo are working in the intersection of Artificial Intelligence, Machine Learning and Architecture. Our communication centered on the opportunities as well as possible pitfalls of applying AI to the arts. Please enjoy what is the first in a series of “AI chats” by Manninger and del Campo.


DAD at the ]a[ Research Day #3

Photo by Wikipedia, CC BY-SA 3.0

On 12.11.2020 we will give an overview of DUST AND DATA at the third research day of the Academy of Fine Arts, Vienna. This event will be online, attendance is free but you should register before the 4th of November. Our talk will include news about Dusty!


“Der Kurator ist eine Maschine”

Austrian newspaper Kurier published an article about using machine learning to curate museum collections, mentioning our DUST AND DATA project (in German, behind paywall).